Everything Legal

This page covers the Terms of Use, Privacy Policy and Imprint of Portal. As Portal goes through the beta phase, the details of this page might be updated. Current version was last updated on Jan 27, 2025

Terms of Use

These general terms and conditions govern the purchasing process, contracts, deliveries, and services offered by Roman Tesliuk (hereinafter referred to as 'the Owner', 'I') to his customers. Both contracting parties acknowledge these terms of service, accepting their rights and obligations when purchasing goods or services. The Owner reserves the right to modify these terms and conditions, alter or remove offers, and temporarily suspend sales at any time. These changes will affect all future legal transactions, but not those previously completed. By signing up for the waitlist on useportal.net ("the Website"), and at a later stage signing up and using Portal (“the Application”) you (”the User”) confirm your acceptance of the Terms of Use. If you do not agree, please refrain from using our services.

Intellectual Property

The Owner holds and reserves all intellectual property rights for the Application and the Website. Users may not, therefore, use such content in any way that is not necessary or implicit in the proper use of the Service.

In particular, but without limitation, Users may not copy, reverse engineer, disassemble, decompile, decode, modify, translate, transform, publish, transmit, sell, sublicense, edit, transfer/assign to third parties or create derivative works from the content available on this Application, nor allow any third party to do so through the User or their device, even without the User's knowledge.

Disclaimer of Liability

The Website is provided “as is.” The Owner makes no guarantees regarding availability, accuracy, or functionality. We are not liable for any damages resulting from the use of our website or services.


Place of jurisdiction is Berlin, Germany.

Privacy Policy

Portsl is committed to protecting your privacy. This Privacy Policy explains how the Website collects, uses, and protects your personal data when you visit the website and sign up for the waitlist. The Privacy Policy will be updated to reflect the Application use once it's available in beta.

Services & Collected Information

Email Communication: I might use Brevo to send you emails regarding early access to Portal. The information shared includes your name and email, and any other information you provide on the Portal Website. You agree to be bound by the Brevo Privacy Policy when using Portal.

Website: The website is built using Framer, meaning the information you provide when signing up for the waitlist will pass through it as well. Framer offer built-in GDPR-compliant analytics, designed with privacy-first mindset. By using the Website, you agree to be bound by the Framer Privacy Policy.

[simulation data, not part of this piece]
[1,3] hydrogen shift, calculated (gas phase, electronic energies; closed-shell steps only; machine-learned potential, ±0.5 kcal/mol)

(barrier, reaction energy; kcal/mol)
C[BH2-][NH+]=C=NCCC(C)=O>>CBN/C=N/CCC(C)=O  16.0  -46.0
N#CCC(N)=S>>N#CCC(=N)S  40.1  +12.1
C#CCC(N)=S>>C#C/C=C(\N)S  52.7  +10.5
CC(C)CC(N)=S>>CC(C)/C=C(\N)S  59.6  +18.8
NC(=S)C[N+](=O)[O-]>>NC(=S)/C=[N+](\[O-])O  61.8  +5.6
CCCC(N)=S>>CC/C=C(/[NH3+])[S-]  74.8  +36.3
-- end --

Waitlist Data Storage: The information you provide when signing up for the waitlist is stored on Google Sheets, and might be processed by Make for automations. Please refer to the respected Privacy Policies.

Security of your Information

I strive to securely handle your information in line with this Privacy Policy. However, no system is 100% secure, and I can't guarantee the absolute security of the information you share. I disclaim liability for any unauthorized disclosures to the fullest extent allowed by law.

Using Portal or sharing personal information via the Website or the Application means you consent to electronic communication about security, privacy, and administrative matters. In case of a security breach, I'll aim to notify you electronically via Service postings, mail, or email.

Data Retention

I retain your personal data only as long as necessary for the purposes outlined above or as required by law. For data withdrawal, please contact me here.

Privacy Policy Updates

The Owner may modify this policy from time to time due to evolving features or regulations, so we recommend checking back from time to time. Your use of the Website and the Application signifies your agreement to the Privacy Policy.


Services & Collected Information

Dienstanbieter gemäß § 6 TDG:

Roman Tesliuk
Zimmestraße 96,
10117 Berlin

Telefon: +49(0)176 688 71 493
E-Mail: roman@pixelwrld.co
Internet: pixelwrld.co

Verantwortlicher lt. § 10 MDStV:

Roman Tesliuk (Anschrift wie oben)
Steuernummer: 34/556/02241

Haftung für Inhalte

Die Inhalte dieser Webseite wurden gründlich recherchiert und mit größtmöglicher Sorgfalt erstellt. Dennoch kann keine Gewähr für ihre Richtigkeit, Vollständigkeit und Aktualität geleistet werden.

Haftung für Links

Dieses Angebot enthält unter Umständen Verweise auf externe Webseiten Dritter, auf deren Inhalte kein Einfluss besteht. Für die Inhalte dieser Webseite wird keine Gewähr geleistet. Vor der Verlinkung einer fremden Internetpräsenz, wird diese auf mögliche rechtswidrige Inhalte geprüft. Zum Zeitpunkt der Verlinkung waren keine Rechtsverstöße erkennbar.

Ohne konkrete Hinweise auf mögliche Rechtsverletzungen, ist eine ständige inhaltliche Kontrolle verlinkter Webseiten nicht zumutbar. Sollte von möglichen Rechtsverstößen erfahren werden, werden relevante Links umgehend entfernt.


Alle auf dieser Seite befindlichen Inhalte und Grafiken unterliegen dem deutschen Urheberrecht. Abweichungen sind entsprechend gekennzeichnet.

Die Vervielfältigung, Bearbeitung, Verbreitung und jede Art der Verwertung außerhalb der Grenzen des Urheberrechtes ohne eine schriftliche Genehmigung des Verantwortlichen ist strengstens untersagt.

Auf diesen Internetseiten wirken eine Community sowie mehrere Autoren mit.

Urheberrechtsverletzungen können aufgrund der interaktiven Funktionen nicht immer als solche identifiziert werden. Sollten Sie eine Urheberrechtsverletzung feststellen, nehmen Sie bitte umgehend Kontakt auf, damit die entsprechenden Inhalte von dieser Webseite entfernt werden können


If you have any questions about our privacy practices or this Privacy Policy, please contact me at roman@pixelwrld.co

All rights reserved, 2025